# Data
<<<
Calculated start, saddle point and product (electronic energies, gas phase; ±6 kJ/mol)

C/C=C/C1=CCC(F)O1 → C/C=C/[C-]1CCC(F)=[O+]1 (hydrogen shift)

Reactant (Å):
C -1.18 -2.78 -1.52
C -0.96 -1.44 -0.89
C 0.17 -1.09 -0.27
C 0.38 0.21 0.33
C 1.46 0.74 0.93
C 1.12 2.12 1.40
C -0.21 2.35 0.68
F 0.01 3.08 -0.47
O -0.69 1.09 0.31
H -0.31 -3.42 -1.39
H -1.37 -2.67 -2.59
H -2.05 -3.27 -1.09
H -1.76 -0.71 -0.95
H 1.00 -1.78 -0.18
H 2.40 0.23 1.07
H 1.83 2.89 1.09
H 0.99 2.18 2.48
H -0.98 2.86 1.24

Transition state (Å), 305 kJ/mol above it:
C -1.17 -2.71 -1.62
C -0.93 -1.33 -1.09
C 0.08 -1.01 -0.26
C 0.33 0.31 0.24
C 1.12 0.77 1.30
C 1.25 2.28 1.07
C -0.23 2.32 0.86
F -0.84 3.45 0.48
O -0.49 1.31 -0.08
H -0.43 -3.41 -1.24
H -1.14 -2.71 -2.71
H -2.16 -3.06 -1.33
H -1.61 -0.55 -1.40
H 0.78 -1.77 0.06
H 1.88 0.15 1.77
H 1.85 2.57 0.20
H 1.56 2.81 1.97
H 0.00 1.19 1.98

Product (Å), at 212 kJ/mol:
C -1.27 -2.68 -1.58
C -1.05 -1.30 -1.06
C -0.02 -0.97 -0.24
C 0.27 0.33 0.23
C 1.15 0.75 1.36
C 1.14 2.27 1.20
C -0.24 2.46 0.65
F -0.49 3.58 -0.04
O -0.53 1.36 -0.09
H -0.51 -3.37 -1.21
H -1.25 -2.70 -2.67
H -2.25 -3.07 -1.28
H -1.74 -0.53 -1.37
H 0.67 -1.74 0.09
H 2.13 0.29 1.36
H 1.86 2.59 0.43
H 1.33 2.82 2.12
H 0.64 0.50 2.31

Bond lengths, start to saddle to product (Å; atoms in order): C7–H18 1.09, 1.60, 2.71; C5–H18 3.25, 1.38, 1.10
>>>

# Task
How many lines further up contain "Calculated"?

# Answer
1

From Hectic to Healthy Holidays
On Blogtalk Radio, Intuitive Mom, Ann O’Brien asked me how to get more connected, more grounded, and make evolving choices from Thanksgiving through New Years Day.
Many of us are totally over the hyper-consumption ethos that kicks off on Black Friday and end with the post-holiday sales. Many of us have an internal urge to regurgitate our green juice when we hear Christmas music in stores before Halloween. And sometimes our families are more wrapped up in getting stuff and eating unhealthy stuff (or non-nutrient “food”) than we’re comfortable with or proud of. I’m calling you out to take a stand. While the easy way out is to just do your practice and let the world do it’s thing – a more yogic engagement approach is to initiate and sustain the change you want to see in the world.
How to Enlighten YOUR Family’s Holiday Season
- Start the conversations that evolve family traditions
- Navigate feeding your kids around through December’s sugar craze
- Get grounded in your vision … and your practices.
The holidays are often sticky inebriated repetitive predictable experiences where it can be challenging to celebrate what matters most. In this podcast I walk you through how to make a shift in how your family comes together to connect, to celebrate, to nourish and simplify the holiday season. I’ll teach you how to listen for what is most important to the eclectic members of your tribe.
In the evolution of our holidays, we’re not looking for a perfect picture here. In fact, the conversations I’m inviting you into will be awkward, unwieldy things you’re rather trade some personal meditation time for. But, they work and they help you do the inner-work that makes a difference in your clan, your community, and together starts to turn the tide of culture.
Listen to the conversation on this podcast – it’s the best avenue I’ve found to turn the tide in your holy daze season.
References in this Podcast:
Ann O’Brien – Floweringsol.com
The best gift for evolving your families
We’re actively, consciously, and with effort turning the tide in how our families connect…. how our families celebrate… how our families spend time and break bread together.
When we do take on this monolithic endeavor – of consciously working to shift our family culture…. our spiritual path and our conscious habits have a bigger impact.
The tendency, mine and probably yours, is to just take care of ourselves, best we can, in the sugar-coated cultural consumerism that dominates celebrations. Stop hiding – and take a stand to be part of the wave of change to update our traditions in line with our inter-connectivity.
We are changing culture…and our communities. And it starts with our selves… our families… and how we come together.